CS 4:52
Tausig 4:33
Onion 3:51
NYS 3:50
LAT 3:37
What follows is a data listing that someone left in the page.
[1,3] hydrogen shift, calculated barrier and reaction energy (gas phase, electronic energies; closed-shell steps only)

barrier, reaction energy in kJ/mol
- C=C1CNCC1=O → C=C1CNC=C1O: 324 ± 2, +30 ± 2
- CC(=O)C1CCOC1 → C/C(O)=C1/CCOC1: 293 ± 1, +39 ± 1
- C=C(C)C(C)(O)/C(C)=N/O → C=C(C)[C@](C)(O)[C@H](C)N=O: 364 ± 3, +79 ± 3
- C#CC(C=O)C(=O)CF → C#CC(C=O)/C(O)=C\F: 306 ± 3, +43 ± 3
- C=C(CN)C(C)C=O → C=C(CN)/C(C)=C\O: 300 ± 2, +22 ± 2
- CCOCN(CS)[SiH2]CO → CCOC[NH+](C[S-])[SiH2]CO: 156 ± 3, +82 ± 3
- S=C1O[C@H]2C[SiH2][C@@H]1C2 → SC1=C2CC(C[SiH2]2)O1: 276 ± 2, +183 ± 2
- CC(C)=C(N)N(C)C → CC(C)=C([NH-])[NH+](C)C: 186 ± 2, +145 ± 2
- C=NC(N=N)/N=C/O → C=NC(N=N)NC=O: 147 ± 2, -50 ± 2
- NC[C@H]1CNC(=O)[C@@H]1SCO → NC[C@H]1CN=C(O)[C@@H]1SCO: 223 ± 3, +61 ± 3
- CCC(=S)CC(C)(C)NCBr → C/C=C(\S)CC(C)(C)NCBr: 291 ± 3, +14 ± 3
- CC(=O)SC1(C)CS1 → C=C(O)SC1(C)CS1: 293 ± 2, +84 ± 2
- C=C(O)/C(S)=N/CC → CC/N=C(\S)C(C)=O: 283 ± 2, -41 ± 2
- C=C(CCNNS)SN → C=C(CC[NH2+]N[S-])SN: 125 ± 3, +66 ± 3
- COC(Cl)C(=O)CC1=CC1 → COC(Cl)/C(O)=C/C1=CC1: 294 ± 3, +14 ± 3
- C=N/C=N\C(CO)/N=C/O → C=N/C=N\C(CO)NC=O: 155 ± 3, -48 ± 3
- COC(C)(Cl)NC(C)=N → C=C(N)NC(C)(Cl)OC: 273 ± 3, +40 ± 3
- O=C1CPC1 → OC1=CPC1: 304 ± 2, +49 ± 1
- C[SiH2]C#CO → C[SiH]=C=CO: 246 ± 2, +48 ± 2
- CNC1=NCOC1 → C/N=C1\COCN1: 239 ± 2, +31 ± 2
- BCC(=O)CC(C)C → B/C=C(\O)CC(C)C: 184 ± 2, -6 ± 2
- CS/C(S)=C(/C)O → C[SH+]/C([S-])=C(/C)O: 180 ± 2, +162 ± 2
- COC(F)CC=N → COC(F)/C=C/N: 287 ± 2, +7 ± 2
- C=C(OC)O/N=C/S → C=C(OC)ONC=S: 139 ± 2, +1 ± 2
- C/C=C1\CNC=C=C1C → C/C=C1\CN=CC=C1C: 330 ± 3, -201 ± 3


Isomers, calculated energies in kcal/mol (gas phase, electronic energies; best shapes found)

| isomer | energy |
|---|---|
| C/C=C(\C)PC=N | 0.0 |
| CCC(=P)CC=N | 1.7 ± 0.5 |
| C/C=C1\CC(N)P1 | 2.5 ± 0.5 |
| C/C=C(/P)CC=N | 2.5 ± 0.5 |

---

| isomer | energy |
|---|---|
| C=C(C#COC)CC(=N)F | 0.0 |
| C=C(C#COC)/C=C(\N)F | 4.3 ± 0.7 |
| COC#CC1=CC(N)(F)C1 | 12.0 ± 0.7 |
| COC1=C=C(/C=C(/N)F)C1 | 70.1 ± 2.1 |

---

| isomer | energy |
|---|---|
| CC1C[SiH2]CO1 | 0.0 |
| C/C=C/[SiH2]CO | 11.0 ± 0.4 |
| C/C=C\[SiH2]CO | 11.5 ± 0.4 |
| C=CC[SiH2]CO | 11.7 ± 0.4 |
| C=COC[SiH2]C | 13.2 ± 0.4 |
| CC1C[SiH-]C[OH+]1 | 60.9 ± 0.4 |

---

| isomer | energy |
|---|---|
| NCC1(C=O)CS1 | 0.0 |
| NC/C(C=O)=C/S | 2.0 ± 0.5 |
| C=C(CN)SC=O | 2.1 ± 0.5 |
| NCC(=C=O)CS | 7.5 ± 0.5 |
| NCC(C=O)C=S | 7.7 ± 0.5 |


Calculated reactions (gas phase, no zero-point energy; relative to separate molecules; closed-shell steps only; from a machine-learned potential)

COC(Br)C#N.COC(C)N=S

| product | barrier (kcal/mol) | kind |
|---|---|---|
| COC(Br)=C=NSNC(C)OC | 22.7 ± 2.2 | addition |
| C/[O+]=C(/Br)C#N.COC(C)N[S-] | 25.1 ± 2.2 | hydrogen transfer between molecules |


O=[N+]([O-])OCC[SiH3]

| product | barrier (kcal/mol) | kind |
|---|---|---|
| C=C.O=[N+]([O-])O[SiH3] | 44.2 ± 0.5 | loss of ethylene |
| O=CC[SiH3].O=NO | 46.0 ± 0.5 |  |
| C=C[SiH3].O=[N+]([O-])O | 46.1 ± 0.5 |  |
| [O-][NH+]1OCC[SiH2]O1 | 55.2 ± 0.5 |  |


CC/[N+](=C1\[BH2-]O1)C(C)Cl

| product | barrier (kcal/mol) | kind |
|---|---|---|
| CCN([BH2-]C#[O+])C(C)Cl | 18.2 ± 0.6 |  |
| C=C/[N+](CC)=C1/[BH2-]O1.Cl | 45.0 ± 0.7 | loss of hydrogen chloride |
| BCCN(C=O)C(C)Cl | 48.8 ± 0.6 |  |
| B/C(O)=N\CC.C=CCl | 69.8 ± 0.6 |  |
| C=CCl.CC/[NH+]=C1\[BH2-]O1 | 88.0 ± 0.7 |  |


CC([SiH3])O[N+](=O)[O-]

| product | barrier (kcal/mol) | kind |
|---|---|---|
| CC(O[SiH3])ON=O | 28.8 ± 0.5 |  |
| CC=O.O=NO[SiH3] | 37.7 ± 0.5 | loss of acetaldehyde |
-- end --
NYT 3:19
In showbiz news today, Broadcasting & Cable reported that Merv Griffin's Crosswords is going into production hiatus until at least early 2009 "because the costs were outweighing the returns." Mind you, 80% of the country was supposed to be airing the show's second season starting this fall, but that's not in the cards now. Does anyone mind? (Thanks to Clarence for sending the link.)
Barry Silk's New York Times crossword has five theme entries that begin with things you might DRAW (67-Across) in some fashion. They're not always a thing in the theme phrase—for example, a BLANK EXPRESSION starts with an adjective, but you can also draw a blank. And a BATH (TOWEL), CURTAIN (CALL), PICTURE (SHOW), and GUN(POWDER). In the fill, A ONE is paired with A TWO to make North Dakota legend Lawrence Welk's signature intro. KENTUCKY and neighboring TENN. are another related pair of answers. Old-time actress ANOUK Aimee gets her oddball first name in the grid rather than her last name (which sounds like a first name), which I think has appeared far more often. Also a smattering of foreign words—TRE and AMORE are Italian, ETAT is French, BESO is Spanish, DII is Roman (that counts, right?), QED is a Latin abbreviation and AD HOC is also Latin, and EMEER is Arabic. ROOTY is in there clued as [Like ground around a tree] rather than as part of the IHOP meal called the Rooty Tooty Fresh 'N Fruity—it could have shared the grid with EGGO, a breakfast option for those who don't want to EAT OUT.
Derek Bowman's New York Sun crossword, "A and Q from A to Z," spells out a sentence that is a pangram (it's got 37 letters; longer and shorter ones are included with it here): WATCH JEOPARDY! / ALEX TREBEK'S / FUN TV QUIZ GAME. The theme didn't do anything for me, really, but I loved some of the fill: MR. BIG, JFK JR., and MCJOB all have unexpected consonant pile-ups. JURY-RIGS is a great word. SKIP ROPE's good, and I like the [Do double Dutch, e.g.] clue. (Here's a high-octane double Dutch video.) ABSINTHE! And LUKA, the Suzanne Vega song from 1987 (here's the video). And LES MIZ, which is what the Les Miserables musical was popularly called. And then there's KIKI / DEE, who duetted with Elton John on "Don't Go Breaking My Heart"; here's a video of that, in case you're in a YouTube mood. We had the 45 of that song when I was a kid, and I'm still fond of the tune. Watch the video and marvel at Elton and Kiki's wardrobes—bib overalls with an actual bib? Go figure!
Bob Klahn's CrosSynergy puzzle, "Vanishing Act," is, as usual, clued harder than the typical themed crossword from the CrosSynergy team. ACT has vanished from the theme entries—long-term impact, for example, becomes [Dennis the Menace, seemingly forever?], a LONG-TERM IMP. A [Saturn commercial directive?] is LIGHTS, CAMERA, ION because Saturn's SUV is called the Ion. [Jerk on the stump?] is CAMPAIGN TIC (tactic). Fanciest fill: RUSTY NAILS, or [Scotch and Drambuie drinks]; REGULAR JOE, or [Fine fellow]; [1973 Jim Croce hit] I GOT A NAME; and WARTHOG, or [Pumbaa of "The Lion King"]. My favorite clues: James [Caan job] for acting ROLE; [Skosh] for TAD; the three "power"-related clues for 46-, 48-, and 49-Down pertaining to math, the SEA, and geopolitics; the two "serenade" clues for BOO and WOO; [Initial education?] for the ABC'S; and [Cow's first sound?] for a HARD C.
Chuck Deodene's LA Times crossword features three 15-letter things that are FILED (which crosses the middle theme entry). There were a bunch of words that resonated with another one nearby in the grid. ALLY is separated from ENEMY by a wall of black squares. Marilyn HORNE and [Kenny G's horn], the SAX, are close together. DEPARTURE crosses AFAR. [Optimistic] ROSY crosses [Pessimist] NAYSAYER. A question, for those of you who still have vinyl record albums in the house: Is an [Album's first half] called SIDE A? I know 45's had the A side hit and a B side, but I'm thinking albums had sides 1 and 2.
Updated again:
Ben Tausig's Ink Well/Chicago Reader crossword, "Summer Blast," decides to TURN ON THE A.C., or insert AC into four other phrases to change them. Bombshell turns into BOMB SHELLAC, a [Ten-megaton finish?]. The [Floral-scented rapper?] is LILAC WAYNE (Lil Wayne). The [Cosmic campaign appearance?] is BARACK AT THE MOON (as in Ozzy Osbourne's "Bark at the Moon"). And an ID number turns into a drug [Dealer's inventory tag?], or ACID NUMBER. In the fill, CHACHA is clued as [Search engine that employs human searchers]. Here's chacha.com, if you're curious. My favorite fill: MANX CAT, ARM CANDY, [Queens-based clothier] FUBU, and [Kafka hero Gregor] SAMSA. BECK'S Dark is all right, but Negra Modelo is my go-to dark beer these days.
Deb Amlen goes literary in her Onion A.V. Club puzzle, but not so literary that the average high-school graduate who did the assigned reading will be lost. The theme is GEORGE ORWELL's novel, Nineteen Eighty-Four—the THOUGHT CRIME concept, TELESCREEN technology, and all-seeing BIG BROTHER were scary and futuristic a few decades ago, but now? Orwell was looking mighty prescient. The Big Brother aspects of security cameras in public spaces, the PATRIOT Act, the TSA's airport screening, cameras that send you tickets for running a red light, and cell phones and search engines that track your whereabouts and queries weren't around in 1984, but they sure as hell are now. Scary, isn't it? I must chide Deb for the soap opera clue, [Anthony of "General Hospital"]. I immediately flashed back to 1980...and locked my sights on Genie Francis, who was Laura in the Luke and Laura pair. Anthony GEARY (Luke) eventually battled his way into the grid.
June 23, 2008
Tuesday, 6/24
Posted by
11:05 PM
Labels: Barry C. Silk, Ben Tausig, Bob Klahn, Chuck Deodene, Deb Amlen, Derek Bowman